# Input
____________
Calculated reactions (electronic energies, gas phase)

{"reactant": "O=C=NOC1CC1", "reactions_kj_mol": [{"product": "O=C=NCCC=O", "barrier": 130, "error": 9}, {"product": "O=C1CCC2ON12", "barrier": 145, "error": 2}, {"product": "N#CO.O=C1CC1", "barrier": 204, "error": 9}]}

-----

Calculated relative energies of isomers, kcal/mol (gas phase, electronic energies; best shapes found; ±0.6 kcal/mol)

C/C(F)=N\C(N)C(C)(C)C  0.0
CC(C)(C)/C=N/CC(N)F  3.4
CC(C)(C)/C=N/C(F)CN  6.3
CC(C)(C)[C@@H](N)N1C[C@@H]1F  25.8

---

CNOCO[C@@H](C)[C@H](N)O  0.0
CC(OC[NH+](C)[O-])C(N)O  9.2
CNOCO[C-](C)C([NH3+])O  63.5

---

C=C1S[C@@H](C)C[C@H]1N  0.0
C[C@H]1C[C@H]2N[C@@]2(C)S1  12.2
C/C=C/C(N)C(C)=S  16.6
C=CCC(N)C(C)=S  17.7
C=CCC(N)C(=C)S  23.0
C=C(S)C(N)/C=C\C  23.2
CC1=[S+][C-](C)CC1N  37.8

---

C=C(C)C1=NCCO1  0.0
C=C(C)C(=O)/N=C\C  1.8
CC(C)=C1N=CCO1  4.6
CC1=C2OCCN2C1  39.7
____________

# To do
Copy the lines above from the one with "O=C=NOC1CC1" on.

# Result
{"reactant": "O=C=NOC1CC1", "reactions_kj_mol": [{"product": "O=C=NCCC=O", "barrier": 130, "error": 9}, {"product": "O=C1CCC2ON12", "barrier": 145, "error": 2}, {"product": "N#CO.O=C1CC1", "barrier": 204, "error": 9}]}

-----

Calculated relative energies of isomers, kcal/mol (gas phase, electronic energies; best shapes found; ±0.6 kcal/mol)

C/C(F)=N\C(N)C(C)(C)C  0.0
CC(C)(C)/C=N/CC(N)F  3.4
CC(C)(C)/C=N/C(F)CN  6.3
CC(C)(C)[C@@H](N)N1C[C@@H]1F  25.8

---

CNOCO[C@@H](C)[C@H](N)O  0.0
CC(OC[NH+](C)[O-])C(N)O  9.2
CNOCO[C-](C)C([NH3+])O  63.5

---

C=C1S[C@@H](C)C[C@H]1N  0.0
C[C@H]1C[C@H]2N[C@@]2(C)S1  12.2
C/C=C/C(N)C(C)=S  16.6
C=CCC(N)C(C)=S  17.7
C=CCC(N)C(=C)S  23.0
C=C(S)C(N)/C=C\C  23.2
CC1=[S+][C-](C)CC1N  37.8

---

C=C(C)C1=NCCO1  0.0
C=C(C)C(=O)/N=C\C  1.8
CC(C)=C1N=CCO1  4.6
CC1=C2OCCN2C1  39.7

Saturday, October 30, 2010


As some of you know I started this blog so my friends and family could keep track of my travels through the Middle East this past spring. Well my many college travels are over but my experiences and the memories remain.

I feel blessed by these memories and sometimes the ability to express them in a way that others can feel them come alive again.
I ask God to remind me of what I have seen and heard-and I will have flashes-glimpses into moments.
Those moments that are unexpected, that put you in awe and amazement- fill us with joy and laughter- or weakens your knees and makes your heart turn to lead- all significant -all should be told.

We live in a culture where story telling is something people do when they are done living their lives; for the elderly who can have no other occupation but to reflect on the life they had a share it with others.

But in many cultures and in ancient times, before the square boxes took up space and possession of our time and minds, it was a source of entertainment.
–a way to stay connected as humans –to know where we have come from-where we are going.
It was education: to learn the history and identity in clans, families, and countries. Through stories the younger learned life lessons and morals from those older and wiser. Many of the great speakers and leaders have told stories, parables, folklore, and personal or collective histories
-it is a discipline; a discipline Christ was familiar with and used to teach.

So here is my plan:
I am beginning a discipline of storytelling.
As memories come to me I will write, share, and hopefully develop a way to keep these memories alive. They will mostly be recent as in the last 4 or 5 years since that it when most of my personal adventures have been.

To those who may actually read this: as I tell these stories feel free to share your own. With a little work we can create a discipline of storytelling.

I have asked people in my travels what they want me to do when I come back to America
-most often they say one of two things:

1. remember us
2. tell others about us

-So this is my effort to honor that.


  1. I like this plan. And as a person who has known you in this time frame, I'm quite looking forward to this.

  2. I love your idea as well. I know because of tv I missed a story my Grampa was trying to tell me because I choose to pay more attention to the tv and missed how he came here to the U.S. to work in the 50's and how he used to cross the border and where he went and how los angeles looked in the 1950's from an immigrants point of view. I regret that now cos its not like I can ask him about it.
